Policing a Clash of Cultures Part 34 : A Police Officer as a Murderer? The Bungana Incident.
-- numbers from a calculation --
/*
Calculated relative energies of isomers, kJ/mol (gas phase, electronic energies; best shapes found; machine-learned potential, ±3 kJ/mol)

isomer,energy
COC/C(S[NH-])=[S+]/C,0
C=C(SC)SNOC,63
CO[N-]S/C(C)=[S+]\C,126

isomer,energy
OC/C(=[NH+]\O)OC(F)(F)F,0
OC/C(=N\[OH2+])OC(F)(F)F,72
O=C(C[OH2+])N(O)C(F)(F)F,81


Computed reactions, easiest found (gas phase, no zero-point energy; reactants and products apart; closed-shell steps only; from a machine-learned potential)

CC(=O)C1(O)COO1
* C=O.CC(=O)C(=O)O, activation energy 28.1 ± 2.0 kcal/mol, reaction energy -65.4 ± 0.3 kcal/mol  (retro-[2+2] cycloaddition)
* CC(=O)C(=O)COO, activation energy 43.3 ± 0.3 kcal/mol, reaction energy -7.6 ± 0.3 kcal/mol


CC(S)=C=C=O.C[C@H]1S[C@@]1(F)S
* C/C(S)=C1/S[C@@](F)(S)[C@@H](C)C1=O, activation energy 43.0 ± 2.3 kcal/mol, reaction energy -59.8 ± 0.8 kcal/mol


C#CN(C)C1C=C1
* CN1[C][C@@H]2[C@H]3[C@@H]2[C@H]31, activation energy 25.2 ± 0.5 kcal/mol, reaction energy -12.2 ± 0.5 kcal/mol


C/C=C1\C=CC=[O+]1
* CC#C/C=C\C=[OH+], activation energy 100.2 ± 0.5 kcal/mol, reaction energy 31.1 ± 0.3 kcal/mol


CSC1=C(O)C1.N=C=C=NO
* CSC1(C(=N)[C]NO)CC1=O, activation energy 10.5 ± 0.8 kcal/mol, reaction energy -45.5 ± 0.8 kcal/mol  (addition)
* CS[C@]1(O)C[C@@]1(O)C(=N)C#N, activation energy 21.9 ± 2.1 kcal/mol, reaction energy -120.2 ± 0.8 kcal/mol


CN1CC[C@H](Cl)[C@@]1(C)S
* C[NH+]1CCC(Cl)C1(C)[S-], activation energy 24.4 ± 0.6 kcal/mol, reaction energy 13.4 ± 0.6 kcal/mol  ([1,3] hydrogen shift)


COC1=COC(=S)C1=O
* CO/C(C=O)=C1\OC1=S, activation energy 44.4 ± 0.6 kcal/mol, reaction energy 38.3 ± 0.6 kcal/mol  ([1,5] shift of a group)
* COC1=COC(=O)C1=S, activation energy 51.4 ± 0.6 kcal/mol, reaction energy -9.3 ± 0.7 kcal/mol
* C=[O+]c1coc([S-])c1O, activation energy 59.7 ± 2.1 kcal/mol, reaction energy 39.5 ± 2.1 kcal/mol  ([1,5] hydrogen shift)


C[C@H]1CONC[C@@H]1Cl
* CC1=CCNOC1.Cl, activation energy 59.0 ± 0.6 kcal/mol, reaction energy 19.7 ± 0.6 kcal/mol  (loss of hydrogen chloride)
* C[C@@H](C=O)[C@@H](Cl)CN, activation energy 61.1 ± 2.1 kcal/mol, reaction energy -28.8 ± 0.6 kcal/mol
* CC1C[NH+]([O-])CC1Cl, activation energy 63.5 ± 2.1 kcal/mol, reaction energy 16.9 ± 0.6 kcal/mol  ([1,2] shift of a group)
* CC1C=CNOC1.Cl, activation energy 63.8 ± 0.6 kcal/mol, reaction energy 19.4 ± 0.6 kcal/mol  (loss of hydrogen chloride)
* C[C@@H](CO)[C@@H](Cl)C=N, activation energy 64.3 ± 2.1 kcal/mol, reaction energy -22.5 ± 0.6 kcal/mol
* C[C@H]1CO[C@H](N)[C@@H]1Cl, activation energy 84.4 ± 0.6 kcal/mol, reaction energy -32.5 ± 0.6 kcal/mol
* C=C(C)C(Cl)CNO, activation energy 86.4 ± 0.6 kcal/mol, reaction energy 13.4 ± 0.6 kcal/mol


BC(C)n1nccc1F
* [BH3-]C/C=[N+]1\N=CC=C1F, activation energy 25.1 ± 0.6 kcal/mol, reaction energy 22.5 ± 0.6 kcal/mol
* [BH2-]=C(C)n1[nH+]ccc1F, activation energy 45.3 ± 0.6 kcal/mol, reaction energy 21.9 ± 0.6 kcal/mol  ([1,3] hydrogen shift)
* CC(BF)n1cccn1, activation energy 61.3 ± 0.7 kcal/mol, reaction energy -59.4 ± 0.6 kcal/mol
* B=CC.FC1=NN=CC1, activation energy 77.9 ± 0.6 kcal/mol, reaction energy 53.9 ± 0.6 kcal/mol


C=CO/N=C/C(=C)C(F)CS
* C=C(/C=N/CC=O)C(F)CS, activation energy 38.0 ± 2.1 kcal/mol, reaction energy -37.2 ± 0.8 kcal/mol  ([1,3] shift of a group)
* C=CON/C=C1\CSCC1F, activation energy 42.3 ± 0.8 kcal/mol, reaction energy -3.2 ± 0.8 kcal/mol
* C=CO/N=C/[C@H]1CSC[C@H]1F, activation energy 51.8 ± 0.8 kcal/mol, reaction energy -16.4 ± 0.8 kcal/mol
*/
Back to the piece.

[1,3] hydrogen shift, calculated (gas phase, electronic energies; closed-shell steps only; from a machine-learned potential)

(barrier, reaction energy; kcal/mol)
NC(=O)C1=C=CC=C1 → N=C(O)C1=C=CC=C1: 46.8 ± 2.1, 10.8 ± 2.1
C/C(=C\CN=S)OC=O → C/C(=C\C=N\S)OC=O: 47.9 ± 2.1, -21.8 ± 2.1
CC[C@H](CC(=N)N)[C@H](C)OC → CC[C@H](C=C(N)N)[C@H](C)OC: 60.9 ± 0.8, 8.8 ± 0.8
C/N=C(\Cl)C[C@H]1O[C@@H](C)S1 → CN/C(Cl)=C/[C@H]1O[C@@H](C)S1: 70.6 ± 0.7, 8.8 ± 0.7
CC1=C(C)N(O)CCN1 → C=C1[NH2+]CCN(O)[C-]1C: 77.1 ± 0.6, 62.0 ± 0.7
C=CC([Se]C)S(C)(=O)=O → C/C=C(\[Se]C)S(C)(=O)=O: 82.8 ± 0.6, -3.2 ± 0.6

-----

Loss of hydrogen sulfide, calculated barrier and reaction energy (gas phase, no zero-point energy; products apart; closed-shell steps only)

(barrier, reaction energy; kJ/mol)
CC(C)C/C(=C/O)CS>>C=C(C=O)CC(C)C.S  155 ± 3  43 ± 3
SNNCCl>>N=NCCl.S  175 ± 9  37 ± 1
OC1=C(F)C(S)C1>>OC1=C(F)C=C1.S  294 ± 2  258 ± 2
CC1=C(F)[C@H](C)[C@]1(S)Cl>>CC1=C(F)C(C)=C1Cl.S  301 ± 3  240 ± 3
CSCS/C(C)=C/CS>>C=CC(=C)SCSC.S  209 ± 3  81 ± 3
NCC#CCS>>C=C=C=CN.S  272 ± 2  84 ± 2
CNNC(CS)ONC>>C=C(NNC)ONC.S  336 ± 9  96 ± 3
CC(S)C(=C=O)CF>>C=CC(=C=O)CF.S  255 ± 2  82 ± 2
CC1(C)CC(S)O1>>CC1(C)C=CO1.S  257 ± 2  115 ± 2
CCOC(C)(S)O/C(C)=C/F>>C=C(OCC)O/C(C)=C/F.S  168 ± 3  74 ± 3
O[C@H](CCS)[C@@H](S)Cl>>O=C(CCl)CCS.S  328 ± 2  30 ± 2
O[C@H](CCS)[C@@H](S)Cl>>C=C[C@@H](O)[C@@H](S)Cl.S  315 ± 2  96 ± 2

-----

Calculated reactions, lowest barriers found (gas phase, no zero-point energy; products apart; closed-shell steps only; from a machine-learned potential, ±0.6 kcal/mol)

# C=CC([Se]C)C(F)F

| product | reaction energy (kcal/mol) | barrier (kcal/mol) | kind |
|---|---|---|---|
| C=C/C(=C\F)[Se]C.F | 16.6 | 65.4 | loss of hydrogen fluoride |
| C=C/C(=C/F)[Se]C.F | 18.4 | 67.9 | loss of hydrogen fluoride |
| FC(F)C1CCC[Se]1 | -22.1 | 88.0 |  |

# CC=C=C(S)C1(C=S)CO1

| product | reaction energy (kcal/mol) | barrier (kcal/mol) | kind |
|---|---|---|---|
| CC#C[C@]1(S)[C@H](S)[C@]12CO2 | 17.5 | 38.0 |  |
| CCC1=C(C2(C=S)CO2)S1 | 13.0 | 54.7 |  |

# COC1(C)C=CN1

| product | reaction energy (kcal/mol) | barrier (kcal/mol) | kind |
|---|---|---|---|
| CO/C(C)=C/C=N | -17.5 | 23.6 | ring opening |
| CO/C(C)=C\C=N | -17.6 | 26.0 | ring opening |
| CC1=CC=N1.CO | 45.5 | 66.2 | loss of methanol |
(end of the data)
Extract from my memoirs. It was during the early hours of December 10th 1998; actually while I was overseas in New Zealand participating in mutual aid meetings with the New Zealand Defence Force, when fourteen or so members of the self styled GRA group, led by Harold Keke, mounted a pre dawn commando style raid on the isolated Yandina Police Station, arriving in canoes powered by high powered outboard motors. They held the lone, unsuspecting, police officer on duty captive pointing a .22 rifle to his head; smashed down the armoury door using a heavy log and stole several rifles and ammunition. They left; the policeman, badly shaken by the experience but uninjured, managed to relay a radio message to police headquarters in Honiara. Three weeks later we had an early morning shoot out on Bungana Island which is in the neighboring Ngela group of islands, part of the Solomons chain. It seemed that five armed men in a stolen power boat from the Tambea Beach Resort had beached it on Bungana Island. There they had been challenged by a police patrol from the Central Islands Province at Tulagi who were acting on a tip off. I was told that the police patrol had been fired on first, with a constable receiving a superficial wound. This information was relayed to me by the NRSF commander, Michael Wheatley, while I was in my office at Rove meeting with a Chief from South Malaita discussing community policing. The NRSF commander was ordered to do everything possible including perhaps surrounding the small island and starving the gang into surrender as preferable to a gun fight and casualties. Why the concern about police doing their duty and using their weapons to quickly conclude this action? The answer to that question was that we had at this time an insurrection that was still relatively low scale; so why needlessly incite problems over what was then, a controllable incident. We were a Police Force not a Military Force. I was shocked and deeply concerned to find out later the same day that one of the gang had been shot and killed with another slightly wounded; the remainder captured. This death was indeed very regrettable, but one does not try to second guess the on site commander. However, I was still bending over backwards to minimize the use of force and ordered an immediate inquiry. The weapons recovered that day were those stolen from the Yandina Police Station. The four arrested persons were taken to Honiara where they were held in custody. The wounded man, Keke, told the police he was ‘sorry’ and, allegedly, named Alebua, who he claimed had told him to steal the weapons. Keke was also given medical treatment in hospital, under police guard, before being returned to custody. The injured police constable, also, received medical care, but he was not seriously injured and had suffered just a facial wound after being shot, but he was lucky as he could have been more seriously injured or have been killed. This incident brought into sharp focus the threat the police faced from militants that were armed and who, clearly, had the intent to use the lethal weapons in their possession. I could also say the incident came as a real wake up call and reinforced my concerns that I had expressed in the report I had given to the Prime Minister a full month earlier. I was compelled, thereafter, to protect my officers by issuing them with arms in order to safeguard them when deployed in response to incidents involving militants, but more clarification on this will follow, including a chapter on the specific, written orders I issued. The initial investigation was carried out by Senior Superintendent Hosking who did a first class job. Due to his findings I requested, through the Prime Minister’s office, the assistance of the New Zealand Police to complete the investigation. Two senior New Zealand police detectives quickly arrived and began a skilled and detailed investigation, ably aided with forensic work from the Australian Federal Police (AFP). Their combined investigations led to the early arrest of a Tulagi based police constable. This man had actually been suspended from duty some weeks earlier by me for misconduct. However, it happened that although interdicted from duty at the time, he had been allowed to join the police patrol: which was led by his Provincial Commander who broke regulations by allowing the constable to go on the patrol to Bungana Island. After the police investigation was concluded, the constable was charged with the murder of Ishmael Pada, one of the Bungana five and brought before the court. He was convicted, but on a lesser charge of manslaughter and sentenced to a term of imprisonment. The arrest, conviction and sentencing of this police constable was the first occasion, to my knowledge, that a member of the police service was tried before the courts during the period of the so-called ‘ethnic tension’ and it served to illustrate my determination to ensure justice was swiftly done – and seen to have been done by all. The constable’s commanding officer was also disciplined for allowing a policeman suspended from duty to have joined the police patrol. Another one of the captured gang members, apart from Keke, was Joseph Sangu, both well know militants: they and the other GRA militants involved in the Bungana incident were held in custody while the police investigated their cases. All in all, so far, a successful law and order operation with the exception of the unlawful and regrettable killing of Pada. Facing the serious charges of attempted murder, armed robbery and theft of arms, they appeared before Honiara's, Sri Lankan, Chief Magistrate in early March 1999. Now happened, what to my mind was a serious miscarriage of justice. Unbelievably, at the urging of the Public Defender, Patrick Lavery, who claimed he needed more time to prepare the militants defence, the Chief Magistrate released all of them on bail with sureties lodged by the then Premier of Guadalcanal Province, Ezekiel Alebua, and by a Catholic priest, Norman Arkwright, from the parish of Tanaghai. This is where one begins to wonder about stories that were later circulating. Andrew Nori, a prominent local lawyer, who later came out as the Malaita Eagle Force (MEF) spokesperson claimed, in an article he published, entitled ‘5th June in Perspective,’ that back in mid March 1998, a meeting had been held at the same Tambea Resort in West Guadalcanal, which included several key Guadalcanal leaders. In attendance also were Alebua, two Guadalcanal police officers, Sethuel Kelly and a number of young men including Harold Keke and Joseph Sangu. Their plan was said to have then been formulated to forcefully evict Malaitans from Guadalcanal. Then we had the two inflammatory speeches by Alebua. The first was at the Ruavatu High School when he claimed that Guadalcanal land had been stolen from its people. In his second speech on 30 November 1998, he called for S$2.5 million compensation for 25 alleged murders on the island. By then we had also witnessed the first waves of attacks on plantation workers and their forced removals; to be followed by the GRA raid on the Yandina Police armoury and the Bungana incident, as just described A pattern of violence could be seen being established. The Chief Magistrate’s decision to allow bail, in my view, was the most single judicial error I had witnessed in the whole of my police career and proved to be the key to the police losing control of the ensuing violence. While in custody, Sangu had actually handwritten a note from his prison cell calling on other GRA militants to stop the ‘struggle’ and the message was relayed on the SIBC news. Had the men not been released and had they been convicted and sentenced, I believe GRA activities could well have ended. It is ironic to consider that after the re-capture of Keke and Sangu following RAMSI’s intervention in 2003, the pair was held in prison custody for more than 18 months before being brought to trial on the original charges they faced in March 1999. Once out on bail, Keke and Sangu escaped to the Weathercoast; that favoured location, where they evaded re-capture while initiating a new upsurge in militant activity, including the capture of several policemen that were resident in the area. Now there was a certain amount of unfair and unfounded criticism because of the Bungana incident directed in my direction by certain people who obviously disliked my method of fair yet firm, lawful proceedings. Oh… and transparent as well… The final report of the Bungana investigation, compiled by the New Zealand Police investigation team, and which was submitted to the Solomon Islands Government, vindicated all my actions and orders completely when it quoted: “All the documents seen in an endeavour to assimilate and understand aspects of the Royal Solomon Islands Police Policy, Practice and Procedures, clearly and succinctly confirms the Commissioner’s determination to ensure the minimum force when dealing with incidents – and the Commissioner has a particular vision and commitment to ensuring accountability in the police service, equally the Commissioner espouses the principles of fairness and equity of a commitment to human rights.” As a footnote to this chapter, one might compare my handling of the unfortunate death of Ishmael Pada and the aftermath, to the shooting of a former police officer at Titinge in 2010 when two Tongan soldiers serving with RAMSI opened fire on a rock throwing mob, reportedly, using live rounds, contrary to what appears to have been the use of minimum force and contrary to international standard rules of engagement. The incident was said to have been investigated by the police at the time but to-date there has not been a disclosure that I have seen from the Director of Public Prosecutions on the case, or an inquest into the death held. At the time of the Titinge incident, I wrote suggesting an independent inquiry into the fatal shooting, as I had initiated after Bungana, but the then Police Commissioner, Mr. Peter Marshall, commented saying any outside inquiry was unnecessary as the RSIPF was capable enough to examine the matter. But we are now 31 months on and still, seemingly, without and answer. Under the legal framework that provides for RAMSI's intervention in the Solomons, The Facilitation of International Assistance Act 2003 (No,1 of 2003), and the immunity provisions contained in the Act, it is possible than no criminal action can be pursued in respect of the shooting. On face value the immunity provisions appear to be consistent with Solomon Island's Constitution, but doubt remains, however, whether the immunity provisions contravene certain fundamental rights provisions. It is in such circumstances that I consider a statement on the outcome of the police investigation should have been forthcoming before now. To be continued ……
Disclaimer: The views and opinions expressed in this letter are those of Frank Short, CBE and do not necessarily reflect the official policy or position of Solomon Times Online.